A New Year’s Reflection

New Year’s is an opportunity for renewal. It is a time when even the calendar reminds us that God is making all things new; that the old passes away and the new is brought forth.  It is a time of renewal.  If we think about it and act upon it, New Year’s Eve & New Year’s Day can be like our contemporary Rosh Hashana. (Leviticus 23.23-25; Numbers 29.1-6)

But renewal is rooted in faith, not in resolutions. Resolutions are made for New Year’s and forgotten on an average of thirteen days later, according to the surveys. Faith is the result of a response to Christ.  I know I cannot make myself new or make you new.  But Christ will make a new me and a new you, as we remind ourselves of who he is, what he has done, and what he has promised.   (2 Corinthians 5.17; Revelation 21.5)

A New Year’s Prayer

Here is a New Year’s prayer from Jim Eliot I don’t think I could ever express any better:

I pray that the Lord might crown this year with His goodness and in the coming one give you a hallowed dare-devil spirit in lifting the biting sword of Truth, consuming you with a passion that is called by the cultured citizen of Christendom ‘fanaticism’, but known to God as that saintly madness that led His Son through bloody sweat and hot tears to agony on a rude Cross – and Glory!

Unrelated to the article above, numbers from a calculation:
'''
Calculated reactions, lowest barriers found (gas phase, electronic energies; products apart; from a machine-learned potential)

Reactions of C/C(=C\CO)N=O

| product | reaction energy (kcal/mol) | barrier (kcal/mol) |
|---|---|---|
| CC1=NOC1CO | -6.1 ± 0.5 | 34.3 ± 0.5 |
| C=CC(=C)N=O.O | 14.5 ± 0.5 | 68.2 ± 0.5 |
| C[C@@H](N=O)[C@H]1CO1 | 15.4 ± 0.5 | 70.9 ± 0.5 |
| C=CC(C)(O)N=O | -3.3 ± 0.5 | 71.5 ± 2.1 |
| C=C=C(C)N=O.O | 23.0 ± 0.5 | 77.3 ± 0.5 |


Reactions of COC(=O)/C=C/C(O)OC

| product | reaction energy (kcal/mol) | barrier (kcal/mol) |
|---|---|---|
| CO.COC(=O)/C=C/C=O | 12.8 ± 0.4 | 46.3 ± 0.4 |
| C=CC(=O)OC.COC=O | 1.1 ± 0.4 | 83.2 ± 0.4 |
| C=O.COC(O)/C=C/[C]O | 87.1 ± 0.4 | 107.5 ± 0.4 |


Reactions of C=C=CC(C)C=S

| product | reaction energy (kcal/mol) | barrier (kcal/mol) |
|---|---|---|
| C#CCS/C=C\C | 4.2 ± 0.5 | 30.1 ± 0.5 |
| C#CC.C=CC=S | 20.6 ± 0.5 | 53.6 ± 0.5 |
| C#C[C@@H]1[C@@H](C)[C@H]1S | 7.6 ± 0.5 | 56.3 ± 0.5 |


Reactions of C/C=C/C(O)Cl

| product | reaction energy (kcal/mol) | barrier (kcal/mol) |
|---|---|---|
| C/C=C/C=O.Cl | 6.4 ± 0.4 | 25.6 ± 0.4 |
| CC=C=CO.Cl | 32.5 ± 0.4 | 50.1 ± 0.4 |
| CC[C@@H]1O[C@@H]1Cl | 13.1 ± 0.4 | 70.0 ± 0.4 |


Reactions of CO/C=C\C(O)Cl

| product | reaction energy (kcal/mol) | barrier (kcal/mol) |
|---|---|---|
| CO/C=C\C=O.Cl | 7.3 ± 0.5 | 23.2 ± 0.5 |
| CO[C@@H]1[C@@H](O)[C@@H]1Cl | 17.4 ± 0.5 | 51.1 ± 0.5 |
| C[C@@H](C=O)[C@@H](O)Cl | -21.3 ± 0.5 | 76.0 ± 0.5 |
| C#C.CO.O=CCl | 45.7 ± 0.5 | 78.0 ± 0.5 |


Reactions of CS/C=C/C(O)c1ccco1

| product | reaction energy (kcal/mol) | barrier (kcal/mol) |
|---|---|---|
| CS[C@@H]1[C@H]2[C@H](O)[C@]23C=C[C@H]1O3 | 47.7 ± 0.8 | 53.5 ± 0.8 |
| CSC=C=Cc1ccco1.O | 18.7 ± 0.8 | 78.4 ± 0.8 |
| CS/C=C/C=O.c1ccoc1 | 9.1 ± 0.8 | 80.4 ± 0.8 |
| CS/C=C/C(O)=C/C=C\C=O | 4.6 ± 0.8 | 81.8 ± 0.8 |
'''

How Faith Speaks

“We can put it this way: the man who has faith is the man who is no longer looking at himself and no longer looking to himself.  He no longer looks at anything he once was.  He does not look at what he is now.  He does not even look at what he hopes to be as the result of his own efforts.  He looks entirely to the Lord Jesus Christ and His finished work, and rests on that alone.  He has ceased to say, ‘Ah yes, I have committed terrible sins but I have done this and that…’  He stops saying that. If he goes on saying that, he has not got faith…Faith speaks in an entirely different manner and makes a man say, ‘Yes I have sinned grievously, I have lived a life of sin…yet I know that I am a child of God because I am not resting on any righteousness of my own; my righteousness is in Jesus Christ and God has put that to my account.”

~ Martin Lloyd-Jones

Deeper Into the Gospel

Reflecting on Colossians 1.6, Tullian Tchividjian, in his book Jesus + Nothing = Everything, offers this poignant perspective about the present practicality of the gospel:

The gospel represents both the nature of Christian growth and the basis for it.  Whatever progress we make in our Christian lives – whatever going onward, whatever pressing forward – the direction will always be deeper into the gospel, not apart from it, not aside from it. Growth in the Christian life is the process of receiving Christ’s “It is finished” into new and deeper parts of our being every day, and it happens as the Holy Spirit daily carries God’s good word of justification into our regions of unbelief – what one writer calls our “un-evangelized territories”.

How I wish – and pray – more people would realize this.  Too many pulpits – conservative and heterodox alike – proclaim alternatives to the gospel – counterfeit gospels, really.  They do this because it sells.  The masses are in need of a remedy only an increasing application of the gospel is able to supply, but they clamor for placebos – spiritual sugar pills.

May I always be mindful of Paul’s words:

  • I resolve to know nothing among you except Jesus Christ and him crucified. (1 Corinthians 2.2)
  • But even if we or an angel from heaven should preach a gospel other than the one we preached to you, let him be eternally condemned! (Galatians 1.8)

Loving Not Wisely But Too Well

Shakespeare’s Othello bellows:

“I have loved not wisely but too well.”

What he means is that his passions consumed him, and now he had destroyed what he loved.  If you know the story, you will remember he had strangled his wife out of the mistaken fear that she had not been faithful to him.

Similarly, in his monumental book, Life Together, Dietrich Bohoeffer warns:

“The people most in love with community are in danger of destroying community.”

In other words, there are people who have made such an ideal of “Christian Community” that they are easily dissatisfied with the real thing. In their dissatisfaction they grumble, causing others to become disaffected, which further fuels their sense that this real Christian community does not meet the measure of idealized Christian community.  In many cases such people eventually withdraw themselves from fellowship with the visible Church.  In the end they  devoid themselves of what they say they most wanted. And in their wake they leave behind others with feelings of abandonment, rejection, confusion, anger, and more inclination toward disengagement.  These are the effects of their having loved “not wisely but too well”.  Like Othello they kill what they claim they love.

I know people like this…

It is easy to love people hypothetically, or to love hypothetical people. It is quite another thing to love real flesh and blood.  Real people are flawed. The better we get to know others the more apparent those flaws can become.  That’s why the old adage is true: Familiarity does breed contempt.  But more important, what Peter tells us is also true:

Above all, love each other deeply, because love covers over a multitude of sins.  (1 Peter 4.8)

As I think about the communities of which I am part my hope is simply that, rather than idealizing Christian community, we continually recommit ourselves to enact and embody John’s encouragement:

Dear children, let us not love with words or speech but with actions and in truth. (1 John 3.18)

Such love is founded upon the gospel. It is rooted in the shared experience of grace through common faith in the atoning work of Christ. It realizes that we will let each other down.  It seeks reconciliation of wrongs and grievance. It models the laying down of our lives, and our preferences, for the joy of seeing others prosper and the oneness Jesus prays for us to be realized.

A Christmas Creed

I believe in Jesus Christ and in the beauty of the gospel begun in Bethlehem.

I believe in the one whose spirit glorified a little town; and whose spirit still brings music to persons all over the world, in towns both large and small.

I believe in the one for whom the crowded inn could find no room, and I confess that my heart still sometimes wants to exclude Christ from my life today.

I believe in the one who the rulers of the earth ignored and the proud could never understand; whose life was among common people, whose welcome came from persons of hungry hearts.

I believe in the one who proclaimed the love of God to be invincible.

I believe in the one whose cradle was a mother’s arms, whose modest home in Nazareth had love for its only wealth, who looked at persons and made them see what God’s love saw in them, who by love brought sinners back to purity, and lifted human weakness up to meet the strength of God.

I confess my ever-lasting need of God: The need of forgiveness for our selfishness and greed, the need of new life for empty souls, the need of love for hearts grown cold.

I believe in God who gives us the best of himself. I believe in Jesus, the son of the living God, born in Bethlehem this night, for me and for the world.

Help Me Follow the Savior

God of all grace,

You have given me a Savior,

produce in me a faith to live by him,
to make him all my desire,
all my hope,
all my glory.

May I enter him as my refuge,

build on him as my foundation,
walk in him as my way,
follow him as my guide,
conform to him as my example,
receive his instructions as my prophet,
rely on his intercession as my high priest,
obey him as my king.

May your dear Son preserve me from this present evil world,

so that its approval never tempt,
nor its disapproval terrify,
nor its vices defile,
nor its errors delude me.

May I feel that I am a stranger and a pilgrim on earth,

declaring plainly that I seek a country,
my title to it becoming daily more clear,
my desire for it more perfect,
my expectations of it more abundant;
and whatsoever I do may it be done
in the Saviour’s name.

From: The Valley of Vision

What is Your Moral Gauge?

Here is a provocative article by Ben Stevens for the Huffington Post: Two Lesbians Raised a Baby: A Response.

The premise behind Stevens’ piece is derived from the logic of  a video of an Iowa college student named Zach Wahls that has gone viral.  Wahls makes a compelling argument that he, though having been raised by two lesbians, has turned out well.  As Stevens writes:

Wahls is arguing that a practice is not necessarily bad if something good can result from it, and that his similarities to other people (others who were raised by heterosexuals) constitute a strong argument for the normative and morally upright nature of homosexuality, and indeed of homosexual parenting.

There seems to be little or no debate that Wahls has indeed turned out well.  And if you have seen the video you will have no doubt about his intelligence or his oratory abilities either. But, as Stevens explains:

We do not evaluate things simply based on whether good or bad may be fostered in their wake. In every sector of life and policy, regardless of the debate, we evaluate them on their own merits and moral qualities.

This is a thoughtful and thought provoking article, with a moral one friend expresses this way:

Evaluate your beliefs, not on whether or not good can result from them but, whether or not they are good in and of themselves.

Disinfecting Ourselves of Spiritual Malware

In his masterful work, Institutes of the Christian Religion, John Calvin observed:

“Man’s nature, so to speak, is a perpetual factory of idols.”

That may seem to be a peculiar notion. Some will, no doubt, simply chalk it up to “O, that Calvin guy had a lot of strange ideas”.  Some, being a bit more charitable, may concede that this might be true of man in his fallen nature, but certainly no longer the case once we have been made new creations through faith in Jesus Christ.  Some may go even a little further, admitting that sometimes Christians do struggle with issues akin to idolatry, such as lust and pornography, love of money or materialism,  or co-dependency and fear of man.

But Tim Keller, in his book Counterfeit Gods, goes even further and deeper:

We think that idols are bad things, but that is almost never the case.  The greater the good, the more likely we are to expect that it can satisfy our deepest needs and hopes. Anything can serve as a counterfeit God, especially the very best things in life.

What is an idol? It is anything more important to you than God, anything that absorbs your heart and imagination more than God, anything you seek to give you what only God can give.

A counterfeit God is anything so central and essential to your life that, should you lose it, your life would feel hardly worth living. An idol has such a controlling position in your heart that you can spend most of your passion and energy, your emotional and financial resources, on it without a second thought…

If anything becomes more fundamental than God to your happiness, meaning in life, and identity, then it is an idol.

While Keller clearly states that idols are often the good things in our lives, I have found that many people, godly people, may accept this as truth yet still fail to recognize the idols that drive and shape them. They get caught up by phrases such as “more important that God”.  To their minds, nothing is more important to them than God. And while in many cases I have no question that this is true of them when it comes to their professional faith (the faith they profess, and actually intellectually believe), they are unaware of the idols that influence them and their functional faith (the faith that effects the moment by moment emotions).

It is somewhat like a malware virus I have had on my computer on a few occasions.  Once the virus infects the computer it automatically blocks any attempts to identify the problem.  In fact, every attempt to clean it out only serves to further strengthen and entrench the virus.  Likewise, in some people I have encountered such a powerful block that any attempts to identify the spiritual malware – the idols –  is met with a greater resolve that they are not infected.  This  especially seems to be the case when the malware is something good, something very good, something even godly, such as a powerful desire for church growth, evangelism, doctrinal purity, etc.  Malware in such guise seems to almost always shut down any suggestion that these are problems.

Continue reading

The Virgin Shall Conceive and Bear a Son

(simulation data from elsewhere)
Calculated barriers (gas phase, no zero-point energy; relative to separate molecules; closed-shell steps only; from a machine-learned potential)

OC(/C=C/S)C([NH2:1])=[O:2] → OC(/C=C/S)C(=[NH:1])[OH:2] ([1,3] hydrogen shift): broken N1–H3; formed O2–H3; barrier 49.2 ± 0.6 kcal/mol

O=[C:3]([CH:2](O)/C=[CH:1]/S)[NH2:4] → O/[CH:2]=C/[CH2:1]S.O=[C:3]=[NH:4] (loss of isocyanic acid): broken C2–C3, N4–H5; formed C1–H5; barrier 58.3 ± 0.6 kcal/mol

NC([CH:1](O)/C=C/S)=[O:2] → N/C(=[C:1](O)/C=C/S)[OH:2] ([1,3] hydrogen shift): broken C1–H3; formed O2–H3; barrier 70.8 ± 0.6 kcal/mol

O=[C:2]([CH:1](O)/C=C/S)[NH2:3] → O=[C:2]=[NH:3].O[CH2:1]/C=C/S (loss of isocyanic acid): broken C1–C2, N3–H4; formed C1–H4; barrier 101.3 ± 0.6 kcal/mol

COC(=O)[CH:1](O)/C=C\[CH:2](F)[F:3] → COC(=O)/[C:1](O)=C/C=[CH:2]/F.[FH:3] (loss of hydrogen fluoride): broken C1–H4, C2–F3; formed F3–H4; barrier 62.9 ± 0.8 kcal/mol

COC([CH:1](O)/C=C\C(F)F)=[O:2] → CO/C(=[C:1](O)/C=C\C(F)F)[OH:2] ([1,3] hydrogen shift): broken C1–H3; formed O2–H3; barrier 71.4 ± 0.8 kcal/mol

COC(=O)[CH:1](O)/C=C\[CH:2](F)[F:3] → COC(=O)/[C:1](O)=C\C=[CH:2]\F.[FH:3] (loss of hydrogen fluoride): broken C1–H4, C2–F3; formed F3–H4; barrier 73.0 ± 0.8 kcal/mol

COC(=O)C(/[CH:2]=[CH:1]\C(F)F)[OH:3] → COC(=O)[C@@H]1[C@@H:2]([CH2:1]C(F)F)[O:3]1 (rearrangement): broken O3–H4; formed C1–H4, C2–O3; barrier 74.6 ± 0.8 kcal/mol

CO[C:3](=O)[CH:1](O)/C=C\[CH:2](F)F → CO[CH:3]=O.O/[CH:1]=C\C=[C:2](F)F (fragmentation): broken C1–C3, C2–H4; formed C3–H4; barrier 76.0 ± 0.8 kcal/mol

FC[C:1]1([CH2:2][F:3])CC[S:4]1 → FC[C:1]1([F:3])CC[S:4][CH2:2]1 (rearrangement): broken C1–S4, C2–F3; formed C1–F3, C2–S4; barrier 51.9 ± 0.6 kcal/mol

FC[C:2]1([CH2:1]F)CC[S:3]1 → FC/[C:2](CC[SH:3])=[CH:1]\F (rearrangement): broken C1–H4, C2–S3; formed S3–H4; barrier 56.2 ± 2.1 kcal/mol

FC[C:1]1(CF)[CH2:2]C[S:3]1 → FC[C:1](CF)=[CH:2]C[SH:3] (rearrangement): broken C1–S3, C2–H4; formed S3–H4; barrier 62.2 ± 2.1 kcal/mol

FC[C:1]1([CH2:2][F:3])SC[CH2:4]1 → FC[C:1](SC[CH2:4][F:3])=[CH2:2] (rearrangement): broken C1–C4, C2–F3; formed F3–C4; barrier 88.6 ± 0.6 kcal/mol

CC(=O)[CH:2](C=[CH2:1])[S:3]C#[N:4] → CC(=O)/[CH:2]=C/[CH2:1][N:4]=C=[S:3] ([3,3] sigmatropic shift): broken C2–S3; formed C1–N4; barrier 23.5 ± 0.7 kcal/mol

C=[CH:1][CH:2](C(C)=O)[S:3]C#[N:4] → C(=[S:3])=[NH:4].C=[C:1]=[CH:2]C(C)=O (fragmentation): broken C1–H5, C2–S3; formed N4–H5; barrier 56.2 ± 0.6 kcal/mol

C=C[CH:1](SC#N)C(C)=[O:2] → C=C/[C:1](SC#N)=C(/C)[OH:2] ([1,3] hydrogen shift): broken C1–H3; formed O2–H3; barrier 64.6 ± 0.6 kcal/mol

N#CS[CH:2](C=[CH2:1])[C:3](=O)[CH3:4] → N#CS/[CH:2]=C/[CH3:1].O=[C:3]=[CH2:4] (loss of ketene): broken C2–C3, C4–H5; formed C1–H5; barrier 69.9 ± 0.6 kcal/mol

CC#CC1[BH2-:1][SH+:2]1 → CC#CC1[BH:1][S:2]1.[H:3][H:4] (loss of hydrogen): broken B1–H3, S2–H4; formed H3–H4; barrier 27.6 ± 0.4 kcal/mol

CC#C[CH:2]1[BH2-:1][SH+:3]1 → CC#C[CH2:2][BH:1][SH:3] (rearrangement): broken B1–H4, C2–S3; formed C2–H4; barrier 27.7 ± 0.5 kcal/mol

CC#C[CH:2]1[BH2-:1][SH+:3]1 → CC#C[CH2:2][S:3][BH2:1] (rearrangement): broken B1–C2, B1–H4, S3–H5; formed B1–H5, C2–H4; barrier 34.0 ± 0.5 kcal/mol

C[C:3]#[C:2]C1[BH2-][SH+:1]1 → C/[CH:3]=[C:2]1\C2[BH2-][S+:1]21 (rearrangement): broken S1–H4; formed S1–C2, C3–H4; barrier 44.6 ± 0.4 kcal/mol

[BH2-]1[CH:1](C#C[CH3:3])[SH+:2]1 → [BH2-]([CH:1]=C=C=[CH2:3])[SH2+:2] (rearrangement): broken C1–S2, C3–H4; formed S2–H4; barrier 55.7 ± 0.4 kcal/mol
The text goes on here.

Here’s a poignant insight from Martyn Lloyd-Jones regarding Christmas:

What is taught in Scripture is not that Mary had been either born or made sinless, but that portion of Mary, that cell out of Mary that was to be developed into the body of the Son of God was cleansed from sin; and that only.

So Mary remained sinful, but this portion that she transmits to her Son has been delivered, set free from sin; and it is to that that the Son of God is joined. That is the human nature He takes unto Himself. It is a miracle, of course; and we are told specifically that it is a miracle. It was because she did not realize that a miracle was to happen that Mary stumbled at the announcement of the Archangel Gabriel, and his reply to her is: “Do not try to understand this. The power of the Highest shall overshadow you, the Holy Ghost will come upon you, you are going to conceive of the Holy Ghost” – who has power to work this cleansing so that the body of the human nature of the Son of God who is to be born of you shall be entirely free from sin.

So we reject the so-called doctrine of the “Immaculate Conception”; but we assert with all our power the doctrine that the human nature of the Son of God was entirely free from sin.

Scandalous Freedom

I have been listening to Steve Brown‘s Scandalous Freedom podcasts over the past couple weeks.

For those not familiar with Steve, let me issue a warning: Don’t listen to him if you take yourself too seriously or think Christianity is about putting a stamp of approval on your goodness.  I guarantee that if you think that way Steve will offend you, so just save yourself some time and aggravation.

For those who think they can handle him, these messages coincide with Steve’s book of the same title, Scandalous Freedom.  In both the book and podcasts Steve challenges the idols and ideas that rob us of joy and enslave us.  He reminds us, in his masterfully colorful way, how the genuine gospel sets us free.

Here are link to the archived series, which can be listened to online or downloaded.

  1. Free Means Free
  2. Free…Really Free
  3. Freedom’s Power
  4. Some Gods Need Killin’
  5. Struggling with Truth
  6. The Real Deal
  7. The Perfection We Desire
  8. Give Up
  9. Be Still and Be Loved
  10. “The Church is a whore…
  11. The Good News of Cheap Grace
  12. The Masks We Wear
  13. The Power to Stop Pretending
  14. Masks and Gurus
  15. The Punishing Plagues of Putting People on Pedestals
  16. Guilt and Isolation
  17. The Enemies We Demonize
  18. Three Startling Statements
  19. The Humanity that Sets Us Free
  20. The Boldness We Fear
  21. The Way to Boldness
  22. Bring the Pain
  23. Kiss that Demon on the Lips
  24. The Failure We Foster
  25. The Law and Success
  26. The Path We Avoid
  27. Holding the Land
  28. The Fellowship of the Free